Hatha Yoga with restorative
yoga elements

A greater connection inward leads us to a sweeter and more meaningful awareness and enjoyment of the world around us. 

More about my classes More about me

Finding Balance – Reconnect with Your Feminine Energy

New event: workshop

When: 29 November 2024, 19:00-22:00

Where: Lab62, Av. de Tervueren 62, Etterbeek, Brussels

In this 3-hour session, you’ll join other women in an open, supportive environment where you can explore both your feminine and masculine energies.

The business owner Flaminia sitting in a hatha yoga pose

Hi, I’m Flaminia

Who am I? I am a lover of life, woman, mother of 2, step-mother of 3, wife, friend, sister, environmental activist, singer. Yoga has been part of my journey since 2009. I always felt it was my anchor in times of trouble, as well as in good times.


P R I V A T E & G R O U P C L A S S E S

My regular classes

Classes our taught mainly in English, but they are also possible in French and Italian. Following classes are my regular classes, but I have other options available.

'''
[4+2] cycloaddition: 6 computed examples (gas phase, electronic energies; relative to separate molecules; closed-shell steps only; ±0.8 kcal/mol)

barrier in kcal/mol
C=COC(=S)Cl.O=c1nc(F)on1Cl | F[C@]12N=C(OC[C@H]1OC(=S)Cl)N(Cl)O2 | 67.5
C/C=C(\C)C#N.C=C(Cl)/C=C/C | C/C=C(\C)C1=NC(C)C=C(Cl)C1 | 29.8
O=C1N=C1Cl.O=C1OOOC1=O | O=C1OOO[C@]12OC1=N[C@]1(Cl)O2 | 42.7
C1=CSNOC1.C=C([SiH3])C=S | [SiH3]C1=CS[C@H]2SNOC[C@H]2C1 | 16.2
BrC1C=NC1.FC#CC1=CC1 | FC1=C=C2C[C@H]2N2C[C@@H](Br)[C@H]12 | 20.6
C=C(F)C(=S)C1=NOO1.C=NC1=C(F)N=NO1 | C=N[C@]12ON(C[C@@]1(F)C(=S)C1=NOO1)N=C2F | 25.1

-----

Calculated relative energies of isomers, kcal/mol (gas phase, no zero-point energy; best shapes found; machine-learned potential, ±0.6 kcal/mol)

C/C=C(/S)[SiH2]CC=O  0
C[C@H]1S[C@]12OCC[SiH2]2  5
C=CC1(S)OCC[SiH2]1  10
C=CC(=S)[SiH2]CCO  11
C=C[SiH2]C(O)(S)C=C  17
C=C=C(S)[SiH2]CCO  24
'''

The first class is free of charge.

The first class is free of charge.

Mondays 12h30 to 13h30

The piece is interrupted here by a data listing:
'''
Isomers, calculated energies in kcal/mol (gas phase, no zero-point energy; best shapes found; machine-learned potential)

CN1CN=C=CC1C=O  0.0
C#CN1CN(C)C=CO1  35.2 ± 0.6
C#C[N-]C/[N+](C)=C\C=O  35.6 ± 2.1

O[C@@H]1CC=N[C@H]1O  0.0
O[C@@H]1C=CN[C@H]1O  3.4 ± 0.5
O[C@@H]1C=CN[C@@H]1O  3.6 ± 0.5
N=CCC(O)C=O  5.0 ± 0.5
N/C=C\C(O)C=O  7.1 ± 0.5
N/C=C/C(O)C=O  7.8 ± 0.5
N=CC[C@@H]1O[C@@H]1O  23.2 ± 0.5

* * *

Lowest calculated barriers found (electronic energies, gas phase; products apart; closed-shell steps only; from a machine-learned potential)

reactant: BC(CCl)C(=C)CBr
product: BCl.C=CC(=C)CBr
barrier: 17.1 ± 0.6 kcal/mol
reaction energy: -4.8 ± 0.6 kcal/mol

reactant: BC(CCl)C(=C)CBr
product: C[C@@]1(CBr)B[C@H]1CCl
barrier: 23.2 ± 0.6 kcal/mol
reaction energy: 10.7 ± 0.6 kcal/mol

reactant: BC(CCl)C(=C)CBr
product: ClC[C@@H]1BC[C@@H]1CBr
barrier: 32.0 ± 0.6 kcal/mol
reaction energy: -1.9 ± 0.6 kcal/mol

reactant: BC(CCl)C(=C)CBr
product: B[C@@]1(CCl)C[C@@H]1CBr
barrier: 54.9 ± 0.6 kcal/mol
reaction energy: 3.0 ± 0.6 kcal/mol


reactant: C=C=C(N)OCC(N)S
product: C=C[C@@]1(N)OC[C@@H](N)S1
barrier: 14.5 ± 0.6 kcal/mol
reaction energy: -30.2 ± 0.6 kcal/mol

reactant: C=C=C(N)OCC(N)S
product: C=C=C(N)OCC([NH3+])[S-]
barrier: 31.7 ± 0.6 kcal/mol
reaction energy: 17.6 ± 0.6 kcal/mol

reactant: C=C=C(N)OCC(N)S
product: C=CC(=N)OCC(N)S
barrier: 47.7 ± 0.6 kcal/mol
reaction energy: -26.8 ± 0.6 kcal/mol

reactant: C=C=C(N)OCC(N)S
product: C=C(CC(N)S)C(N)=O
barrier: 54.5 ± 0.6 kcal/mol
reaction energy: -51.8 ± 0.6 kcal/mol


reactant: F[C@@H]1C[C@@H]2CCN1S2
product: F[C@@H]1C[C@@H](S)CC=N1
barrier: 61.1 ± 2.1 kcal/mol
reaction energy: -4.9 ± 0.6 kcal/mol

reactant: F[C@@H]1C[C@@H]2CCN1S2
product: FC1CC=CCN1S
barrier: 70.6 ± 2.1 kcal/mol
reaction energy: 9.3 ± 0.6 kcal/mol

reactant: F[C@@H]1C[C@@H]2CCN1S2
product: FCCC1CC=NS1
barrier: 72.8 ± 0.6 kcal/mol
reaction energy: -0.5 ± 0.6 kcal/mol
'''

Fridays 08h15 to 09h15 (online)

Fridays 08h15 to 09h15


My 1:1 classes

If you want the chance to learn yoga in dept, then you can work with me 1:1.

My business classes

Did you know I’m also available to teach classes in your work environment? Give your employees a relaxing moment with Yoga.


Why Blossom With Yoga?

Yoga is much more than a way of doing physical exercise. It covers all aspects of life, not only what you do on the yoga mat. It is a spiritual path offering tools to blossom into your more authentic self.

As the famous yoga teacher, BKS Iyengar, said: “It is through your body that you realise you are a spark of divinity.”

Past events

Yoga for Charity

25 February 2024 at 10h30-12h00

Every year I organise a Yoga for Charity event to support a good cause. Enjoy yoga and every donation you make, goes straight to the charity.

  • Jardins D’emergences: Salle Ozon, Rue des Cultivateurs 54, 1040 Bruxelles

  • Minimum of 15 EURO to be paid to Flaminia Tacconi. Donations collected for Ilot Asbl.

Luglio 2023

Martedí e Giovedí 8h15 - 9h00

When I travel to Italy, I want to take the yoga practice with me. This lovely town Spello is next. They call it the flower town of Italy.

  • Villa Pandolfi Elmi: Via Tommaso Corbo 5 Spello (PG), 06038, Italy

  • Standard rates apply. Contact me for more information.



I discovered the beauty of yoga thanks to Flaminia. She is passionate and very attentive with her students. Thanks to her classes I realised how important it is to rely on my body and the possibility to stretch my muscles to become more flexible. She creates a very warm and welcoming environment where I go each with time with great pleasure.

— Eniko, Yoga Student